[Data]
/*
[R]C=CC#N with methylamine (addition): calculated barriers for 5 substituents R (electronic energies, gas phase; relative to separate molecules; lowest routes found; machine-learned potential, ±0.6 kcal/mol)

R = cyclobutyl: CN.N#C/C=C\C1CCC1 → CNC(CC#N)C1CCC1

| R | barrier (kcal/mol) | reaction energy (kcal/mol) |
|---|---|---|
| dimethylamino | 44 | -12 |
| cyclobutyl | 39 | -19 |
| fluoromethyl | 37 | -20 |
| H | 35 | -20 |
| chloro | 37 | -27 |


Isomers, calculated energies in eV (electronic energies, gas phase; best shapes found; ±0.04 eV)

isomer,energy
Nc1ccc(Cc2ccccc2)cc1,0.00
N=C1C=CC(Cc2ccccc2)=CC1,1.14
NC1=CCC2=CC1c1ccccc1C2,2.63
*/

[Task]
Count the lines above that hold "shapes".

[Answer]
1

Faculty Spotlight: Tracey Parker, Department of English

Tracey Parker, a lecturer in the Department of English, currently teaches courses from British literature to technical writing. Her interests in multicultural as well as contemporary British literature have allowed her to put a personal spin on traditional British literature courses.
Parker is originally from Springfield, Missouri. Springfield, located in the southwest corner of Missouri, is the former home of the celebrity Brad Pitt, which Parker explains is the town’s claim to fame. In Missouri, she completed her undergraduate studies and received a degree in journalism, and eventually went on to pursue a graduate degree in English.
Parker originally chose to pursue journalism because she believed it would be a good way to write for a living but after her graduation, she decided she no longer wanted a career in the field. She explained that although she liked to write, she did not have the assertive or aggressive personality it takes to get the story. She then worked for a paralegal, thinking she might go to law school. But, for similar reasons, she decided against it.
However, Parker has always loved to read. She said, “When I was a kid, I would check out a dozen books a week and just read all of the time.” Her love of literature began when she was around twelve years old. She said, “I was looking for a more grown-up book to read, not a young adult novel or a kiddie book. It was hard to find something that interested me, but I eventually checked out Jane Eyre by Charlotte Bronte and that story really captivated me, it was my first real classic that I read.”
Since literature had always been a constant in her life, she chose to go to graduate school for literature. She said she thought this path would lead her to a life where she could read for a living. Although since then, she has learned there is a lot more to the profession than just reading.
She graduated from her PhD program in 2008. After sending out many job packets and applications, she received an offer from Auburn University to come and teach in the spring of 2008. She explains that teaching at Auburn has been a great experience because of all the people she has met, being at a major institution.
Currently, she teaches both British literature two and composition one. The subject of British literature has fascinated Parker since she was young. She said, “I’ve always been interested in England and British culture, I think that’s partly because my mom and I used to watch PBS and they have a lot of British shows.” When Parker was in high school, she read a series of books about the British being a colonial presence in India. This was a topic that she was unaware of until then. After reading this series she became interested in Indian culture and British culture.
Her primary research interest became British authors with South Asian backgrounds, which has expanded to African and Afro-Caribbean backgrounds as well. She said, “We have an idea of England as being stuffy white people who drink tea all the time and are very proper, but that’s just a stereotype. London is one of the largest multicultural cities in the world, and there are a lot of people from areas of the world which were formerly colonized by England.” She focuses on the dynamic of how “Englishness” has changed as a result of cultural hybridity.
This interest in contemporary literature has motivated her to include multicultural authors in her classes. In her British literature class, she includes lectures covering the English colonial presence and reading such as Mary Prince’s narrative, The History of Mary Prince, a West Indian Slave, or Hanif Kureishi’s novel, The Buddha of Suburbia.
Hanif Kureishi and Zadie Smith are the authors that Parker focused on while writing her PhD dissertation. Kureishi writes about multiculturalism from the ’70s forward. His mother was white and English, and his father was from South Asia. He uses his own experiences to write about this hybrid of British culture. Smith’s father is a white English man and her mother is from Jamaica, which was a former British colony. Parker focused her research on how these contemporary writers’ experiences were different from their first-generation immigrant parents and other post-colonial issues.
In the summer of 2018, Parker received an opportunity to visit England by teaching for an Auburn-led study abroad program in London. There, she taught British literature and had the opportunity to take students to visit museums and amazing monuments, such as Stonehenge. She lived abroad with a group of students for six weeks. Parker said, “We had a spectacular time, and it was a small group [of students] so we really had the opportunity to bond. I had the time of my life.”
She went on to explain that they saw and did so many things over those six weeks it was difficult to narrow down her memories into a few favorites. But she settled on a trip to Manchester where she went on a tour of sites related to the band The Smiths. “It’s a band that I love, and I was able to see so many places I recognized. It was incredible,” she explained.
To students interested in literature or looking for recommendations on their next read, Parker encourages students to dig deeper into topics they are interested in. She said, “A lot of students like scary movies. I think going back and reading the roots of these stories is extremely interesting for students.”
And perhaps not surprisingly, Parker also recommends all the novels written by Hanif Kureishi and Zadie Smith.